The message comes from the councilor of the Health Minister and needs no interpretation: “It is urgent immediately change the strategy to test the Sars-Cov-2 virus: a total lock all over Italy righ now, which also includes the school closings saving the essential activities, but of limited duration. “This is what he said Walter Ricciardi, according to which, in addition to the general closure of all activities, “the tracing and the vaccination campaign strengthened ”.
What follows is numbers from a calculation that someone left in the page.
+++
Calculated reactions, lowest barriers found (gas phase, electronic energies; relative to separate molecules; machine-learned potential)

BC[C@H]1CN[C@@]1(C)CC

| product | barrier (kJ/mol) | reaction energy (kJ/mol) | kind |
|---|---|---|---|
| CC/C(C)=[NH+]/CC1[BH2-]C1 | 225 ± 9 | 83 ± 3 |  |

* * *

C=C/C=C/OC.N#C/C=C\C(N)=O

| product | barrier (kJ/mol) | reaction energy (kJ/mol) | kind |
|---|---|---|---|
| COC1C=CCC(/C=C\C(N)=O)=N1 | 106 ± 4 | -95 ± 4 | [4+2] cycloaddition |
| C=C=C[C@H](OC)[C@@H](C#N)CC(N)=O | 190 ± 4 | -33 ± 4 | addition |
| COC/C=C\CNC(=O)/C=C\C#N | 268 ± 4 | -36 ± 4 | addition |

* * *

C/C=C1/N(C=O)C1(C)N=O

| product | barrier (kJ/mol) | reaction energy (kJ/mol) | kind |
|---|---|---|---|
| C/C=C(/N=C\[O-])C(C)=[N+]=O | 97 ± 9 | 17 ± 9 | ring opening |
| C/C=C(N=C=O)\C(C)=N\O | 214 ± 3 | -236 ± 3 |  |
| C[C@H](C=O)C1=N[C@@]1(C)N=O | 240 ± 3 | -12 ± 3 | [1,3] shift of a group |

* * *

N#C/C=C\N.Oc1ccccc1

| product | barrier (kJ/mol) | reaction energy (kJ/mol) | kind |
|---|---|---|---|
| N=C(/C=C\N)C1C=CC=CC1=O | 122 ± 4 | 39 ± 4 | addition |
| N#C[C@H]1[C@@H]2C=C[C@@H](C(O)=C2)[C@H]1N | 175 ± 4 | 47 ± 4 | [4+2] cycloaddition |
| NC=C=C=NC1(O)C=CC=CC1 | 309 ± 4 | 220 ± 4 | addition |

* * *

Loss of formaldehyde: 10 computed examples (gas phase, electronic energies; products apart, ions in contact; closed-shell steps only; ±3 kJ/mol)

reaction energy, barrier in kJ/mol
- COC/[NH+]=C(/C)CN → C=O.C=[NH+]C(C)CN: 35, 197
- CCC1(C=O)CCNC1 → C=O.CCC1=CNCC1: 108, 234
- COC1=CN(C)P(OC)C1 → C=O.COC1=CN(C)PC1: 152, 266
- C=CCC(OC)c1ccccc1 → C=CC/C=C1\C=CC=CC1.C=O: 181, 271
- COC1C=CCN1C=O → C=O.COC1C=CC=N1: 164, 346
- OCC1=CCCCC1F → C=O.FC1C=CCCC1: 87, 377
- N#C/C=C/CCO → C/C=C/C#N.C=O: 75, 390
- COC(CCO)c1ccccc1 → C=O.COC(C)c1ccccc1: 79, 392
- COC(=O)C(c1ccccc1)c1ccccc1 → C=O.O[C]C(c1ccccc1)c1ccccc1: 365, 437
- COC(=O)C(O)c1ccccc1 → C=O.O[C]C(O)c1ccccc1: 358, 450
+++
-- end --
“It is clear – it is Ricciardi’s opinion – that the strategy of Domestic partnership with the virus, adopted so far, is ineffective and condemns us to instability, with a high number of deaths every day. I will discuss it with Minister Speranza this week ”. The minister’s advisor did not mention the question of variants of Covid, but it is clear that the increase in infections is affected by the spread of the latter in all segments of the population. On Friday, the ISS explained that at that time English variant represents the 17% of cases registered in Italy, a percentage that will lead to “5-6 weeks” be the prevailing strain, the warning of the president of the Institute Silvio Brusaferro.
~~~
Calculated reactions, lowest barriers found (gas phase, no zero-point energy; reactants and products apart; closed-shell steps only; machine-learned potential, ±0.7 kcal/mol)

product, barrier, reaction energy (kcal/mol)

**CN=[N+]=[N-].N#C/C=C\C=O**
CN1N=N[C@H](C=O)[C@@H]1C#N	16	-20  ([3+2] cycloaddition)

**CC(=O)O/C=C\C#N.O=CO**
CC(O)(OC=O)O/C=C\C#N	15	2  (addition)
CC(=O)OC(CC#N)OC=O	31	-16  (addition)
CC(=O)O/C=C\C(=N)OC=O	44	1  (addition)
CC(=O)O[C@H]1C=C=N[C@H](O)O1	53	45  ([4+2] cycloaddition)

**CC(C)(C)/C=C\C#N.F**
CC(C)(C)/C=C\C(=N)F	47	0  (addition)
CC(C)(C)C(F)C=C=N	60	11  (addition)

**C=CC(=C)F.CNC(=N)O**
C=C(F)C(C)NC(=O)NC	33	-32  (addition)
C=CC(F)CNC(=O)NC	42	-29  (addition)
C/C(F)=C/C[NH+](C)C(=N)[O-]	45	-7  (addition)

**CS(=O)(=O)C(C(N)=O)c1ccccc1**
CS(=O)(=O)/C(=C(/N)O)c1ccccc1	63	9
C=S(=O)(O)C(C(N)=O)c1ccccc1	66	47  ([1,3] hydrogen shift)
CS(=O)(=O)Cc1ccccc1.N=C=O	77	15  (loss of isocyanic acid)

**C/C([O-])=C/C(=O)Cc1ccccc1**
CC(=O)C/C([O-])=C/c1ccccc1	61	6  ([1,3] hydrogen shift)
CC(=O)[C@H]1C(=O)CC2=C[C@@H]1C=C[CH-]2	79	78  (ring closure (ring of 6))


Loss of ammonia, calculated reaction energy and barrier (gas phase, electronic energies; products apart; closed-shell steps only; from a machine-learned potential, ±0.6 kcal/mol)

reaction energy, barrier in kcal/mol
NC1(N)CCCN1>>N.NC1=NCCC1  +1.3  57.0
CC(N)(Cl)/C=C/S>>C/C(Cl)=C/C=S.N  +14.4  59.5
NCC(N)N(N)CCC(=O)F>>N.NCC(N)/N=C/CC(=O)F  -11.2  78.6
C#CC(C)(N)N=C=C>>C#CC(=C)N=C=C.N  +15.4  74.2
CC(N)(O)C(=O)CON>>CC(N)(O)C(=O)C=O.N  -24.8  56.5
CC(N)(O)C(=O)CON>>CC(=O)C(=O)CON.N  +12.4  43.7
NNC/C(O)=C\O>>N.N=C/C(O)=C\O  -17.4  65.5
CC([C@H](C)N)[C@H](C)N>>C=C[C@@H](C)[C@H](C)N.N  +14.9  71.9
NC1(N)CCCN1>>N.N=C1CCCN1  +3.1  55.4
C[C@](O)(CF)[C@H](N)CF>>CC(O)(/C=C\F)CF.N  +18.2  73.3
CCCCC(N)(O)CC>>CCCCC(=O)CC.N  +5.5  40.9
NC(O)c1ccccc1>>N.O=Cc1ccccc1  +6.2  40.0


Calculated reaction energies (gas phase, electronic energies; products apart; closed-shell steps only; machine-learned potential, ±0.6 kcal/mol)

{"reactant": "CC1(C)CCC(N)=C1Br", "reactions_kcal_mol": [{"product": "C=C(C)CC/C(N)=C/Br", "reaction_energy": 20.6}, {"product": "CC1CCC(N)=C(Br)C1", "reaction_energy": -1.1}]}

{"reactant": "CN[C@]12CN1[C@H](C=S)N2", "reactions_kcal_mol": [{"product": "CNC(=N)C/N=C/C=S", "reaction_energy": -38.2}, {"product": "CNC1=NC1.N=CC=S", "reaction_energy": 9.5, "type": "retro-[2+2] cycloaddition"}]}

{"reactant": "C=C(O)/C=C(\\C=O)CN", "reactions_kcal_mol": [{"product": "NCC1C=C(O)CC1=O", "reaction_energy": -17.4}]}
~~~
-- end --
Also for this factor, listen to Ricciardi all the possibilities of meeting must be absolutely avoided: “They are not compatible with the fight against the Covid-19 pandemic in Italy and the Cableway fall into these activities. They must not be reopened. Let us not forget – Ricciardi stressed – that the English variant arrived in Europe precisely ‘passing’ from the Swiss ski lifts ”. It’s the same warning that comes from Scientific technical committee in the light of “Changed epidemiological conditions”. At present, the CTS explains, “the conditions do not seem to exist for more releases of the Containment measures current, including those planned for the amateur skiing sector “, the Committee’s response to the request of the Minister of Health to” re-evaluate the existence of conditions for the reopening “of the ski”, referring to political decision maker the classification concerning the adoption of stricter measures “.
[a table of results, not part of this article]
Calculated reaction energies (gas phase, electronic energies; products apart; closed-shell steps only; ±0.7 kcal/mol)

reactant: C#C[C@](N)(ON)[C@H](P)C=N
product: NOC(N)=C=CN/C=C\P
reaction energy: -0.6 kcal/mol

reactant: C#C[C@](N)(ON)[C@H](P)C=N
product: C#CC(=N)ON.N/C=C\P
reaction energy: +11.1 kcal/mol

reactant: C#C[C@](N)(ON)[C@H](P)C=N
product: N=CC1PCC(ON)=C1N
reaction energy: -39.6 kcal/mol

-----

[R]C=CC#N with hydroxylamine (addition): calculated barriers against R (electronic energies, gas phase; relative to separate molecules; closed-shell steps only; lowest routes found)

R = 2-thienyl: N#C/C=C/c1cccs1.NO → N#CCC(NO)c1cccs1

| R | barrier (kJ/mol) | reaction energy (kJ/mol) |
|---|---|---|
| acetyl | 146 ± 3 | -84 ± 3 |
| methoxymethyl | 147 ± 3 | -94 ± 3 |
| oxiranyl | 164 ± 3 | -88 ± 3 |
| H | 164 ± 2 | -91 ± 2 |
| cyclopropyl | 166 ± 3 | -85 ± 3 |
| 4-aminophenyl | 170 ± 4 | -72 ± 4 |
| cyano | 171 ± 2 | -81 ± 2 |
| 2-thienyl | 171 ± 3 | -73 ± 3 |

-----

Calculated reactions, lowest barriers found (gas phase, electronic energies; relative to separate molecules; ±3 kJ/mol)

Reactions of C=C1C2C(=O)N12.CC(C)=NCBr
- C=C1N=C([O-])C1[N+](CBr)=C(C)C: Ea = -22 kJ/mol; ΔE -140 kJ/mol


Reactions of C=C=C(NO)OO
- C=C/C(=[NH+]\[O-])OO: Ea = 79 kJ/mol; ΔE -79 kJ/mol
- C=C/C(=N/O)OO: Ea = 175 kJ/mol; ΔE -138 kJ/mol


Reactions of C/C=N/SC(C)C(O)=S
- C/C=N/[SH+]C(C)C(=O)[S-]: Ea = 169 kJ/mol; ΔE 140 kJ/mol
- CC1=C(O)SC(C)NS1: Ea = 182 kJ/mol; ΔE 2 kJ/mol
- CCN1SC(=O)C(C)S1: Ea = 250 kJ/mol; ΔE -7 kJ/mol
- C/C=N/S/C(C)=C(\O)S: Ea = 255 kJ/mol; ΔE 45 kJ/mol
- C=CNSC(C)C(O)=S: Ea = 280 kJ/mol; ΔE 29 kJ/mol


Reactions of O=C=C1CSCCC1O
- O=CCCSCC#CO: Ea = 224 kJ/mol; ΔE 164 kJ/mol
- C=C1C(=O)SCCC1O: Ea = 233 kJ/mol; ΔE -34 kJ/mol
- C=C(C=O)C(O)CC=S: Ea = 243 kJ/mol; ΔE 87 kJ/mol
- O=C=CCSCCC=O: Ea = 257 kJ/mol; ΔE 55 kJ/mol
- C=CC(O)C(=C=O)CS: Ea = 341 kJ/mol; ΔE 90 kJ/mol
- CCSCC(=C=O)C=O: Ea = 370 kJ/mol; ΔE 22 kJ/mol
The new analysis of the Scientific Technical Committee, which on February 4 gave the green light to skiing in yellow zone although with a series of limitations (sales skipass contingentati me 50% plants), arises from the study carried out by experts from the Higher Institute of Health, the Ministry of Health and the Bruno Kessler Foundation precisely about the spread of virus variants in Italy. An analysis carried out in 16 autonomous regions and provinces from which the presence of variants in the88% of the regions examined, with percentages ranging between 0 and 59%. In light of this, the study recommended “intervening to contain and slow down the spread, strengthening and raising the measures throughout the country and modulating them further where the highest is the circulation, in any case inhibiting new releases of the current measures “.
Responding to Speranza, the experts emphasize in the first place that the epidemiological situation “continues to be a fundamental prerequisite” to be able to proceed with the reopening and that in any case any action “must be evaluated with caution regarding the possible impact “on the territories. Also because the measures envisaged for the yellow areas” demonstrate the capacity to mitigate a potential growth incidence but do not determine significant reductions “which, on the other hand, are observed in orange areas me Red. There are also two other factors to consider: the recovery of school in attendance, whose “impact should be monitored before evaluating new releases”, and, in fact, the presence of the virus variants that, according to the study, are causing a new growth of the epidemic, “with a sustained impact on Systems of health “.